Home News TZ Reviews: "The Strip," Bare of Quality

TZ Reviews: "The Strip," Bare of Quality


Last night, The First Network For Men (which hoped to be Spike TV by now, but is forced to use the name TNN) launched its new animation block.

A minor complaint before this review starts; the last segment of all shows had this slightly digital, “pixelated” picture quality. It’s noticeable enough to detract from enjoyment. This is a network problem, it seems, as the last segment of the TNN Movie preceding this had this same exact problem. Hopefully it will not persist.

So, as a collection of shows, is it good? There is one show that has glimmers of cleverness mixed within stretches of boredom; one show that tries to be funny but ends up being more or less a showcase for T&A; and one that may be the worst animated program to premiere in the United States in the last ten years.

Let’s get this out of the way first. This is easily the worst animated series to come along in quite awhile. In fact, I can’t think of anything worse than this. Baby Looney Tunes? Innocent and saccharine, but it’s a preschool show. Rugrats Go Wild? I haven’t personally seen it, but at least it has a plot, unlike this.

The episode’s “plot,” if you can call it that, centers on Ren and Stimpy moving from their residence in a hobo’s mouth to their new residence—as Ren calls it, “living the high life”– in a bar spittoon. First off, the basic plot makes no sense… hobo’s mouth? Spittoon? These locations are supposed to be funny? They scream “we’re being adult just because we can!!” instead of providing any comedic value.

It gets worse from there. The Hobo’s Mouth scenes take much longer than they should, and they present the first basic problem of the show. It’s a strung-together succession of body humor jokes. Actually, it’s too much to even call them “jokes.” In one scene, the uvula in the hobo’s mouth penetrates Ren’s butt. Instead of doing something even with that basic, if tasteless idea, the animators chose to just repeat that visual several times, getting successively worse with each penetration. It was almost as if the makers were shouting, “HE’S GETTING IT UP THE REAR! LAUGH!!! LAUGH, DAMN YOU!!!”

It continues in this vein. Nearly every joke involves a bodily function of some sort, and each is presented in the same “WE’RE SHOWING SOMETHING GROSS!!!! IT’S SUPPOSED TO BE FUNNY!!!” way. No subtlety, no modicum of humor.

This brings up another problem. This episode was 30 minutes, but seemed to go on for hours. The pacing was glacially slow, the jokes were not funny, and as stated before, there was no plot or coherency.

Voice acting wise, John K is also off on his voice of Ren. Suddenly he sounds vaguely Indian, although his performance is okay. The new voice actor for Stimpy, however, was horrible. All of Billy West’s charming stupidity has gone… now Stimpy is just a clueless, annoying idiot. Music is still the canned library music that the original used, and the theme is actually the exact same as used on the original show, only with a new title card. It could have been nice if they had at least composed a new title sequence.

Is it as bad as everyone is making it out to be? No, it’s worse. It is one of the worst animated series ever created. It is honestly a pain to watch and I was overjoyed when it went to break and when the credits began to roll.

You have better things to do in thirty minutes than give it up to watch this crap. Stay away. Stay far, far away from this steaming pile, and just laugh as the self-proclaimed “master of animation”, John Kricfalusi, stands revealed without clothing.


Anyway, the show that follows is called Gary the Rat and is about a corporate attorney with no soul who suddenly has turned into a rat and is living his life exactly the same way he was before.

Is it a great series? No, it’s just average. The animation is overly stiff, a given since it was done in Flash, and still needs a bit of work. However, it works to the show’s advantage; this is the most intelligent, high-minded show of the block. It pales when compared to Futurama and Williams Street’s devious creations for Adult Swim, but it did provide a few laughs.

Not to say that it didn’t have its problems. The plot could have been better explained; I was a little lost until the second courtroom segment. The bar scene and the diner scene were a little too long and got on my nerves, and the landlord and evil neighbor plot really didn’t do anything for me. But there were a few parts that had me laughing out loud, such as the cheese delivery boy eating poisoned cheese and passing out, and Gary’s over-the-top performances in the courtroom.

Kelsey Grammer saves this show from mediocrity. Already proven to be a capable voice actor from his performances as Sideshow Bob, Grammer gives an equally devious performance as Gary, draining any compassion and care out of the character and infusing it with a more subtle evil than his Sideshow Bob. It’s not surprising that many of the highlights of this show involve his performance. The rest of the voice actors did an all right job, but Grammer clearly is the standout.

For an animated legal drama, is this the best? No, go with Harvey Birdman: Attorney at Law instead. That has voice performances on par with Grammer’s, better animation, and more laughs in fifteen minutes than Gary the Rat managed for an entire half-hour. But by itself, it’s nothing special — nothing too great, but it’s watchable. It is the highlight of the entire block.

Oh, dear.

This is not a good series by any stretch of the imagination. However, it outscores “Ren and Stimpy” because it tries to be funny, even if it falls flat most of the time, and because it actually has a coherent plot that can be followed. But that’s about all the show has going for it.

Let’s start with the bad, first: Pamela Anderson’s voice acting as Erotica Jones/Stripperella is like nails on a chalkboard. She cannot act or emote; is it any wonder she is primarily known for her physical endowments? There was no sense of true “personality” coming from her character, either. She was completely one-dimensional and seemed more like a cardboard cut-out than an actual, fully developed character.

Thankfully, the other voice acting was surprisingly competent. Mark Hamill has a large role here as Dr. Cesarian, the evil plastic surgeon who vows the destruction of all models. His self-told origin was one of the few highlights of the episode; it was so over the top (think of every possible vengeful motivation that a person can have for hating models) it was enjoyable. The show attempted satire, but fell flat.

More depressingly, huge chunks of airtime were devoted to the erotic dancers dancing around, with close-up shots of their bodies. These do nothing to advance the plot, and only bring the action to a halt. It’s also pretty pointless, considering that these are not flesh and blood characters but cel drawings.

As a collection of programming, “The Strip” is something you should go out of your way to miss. At its best, it is average and slightly forgettable; at its worst, it is reprehensible garbage that is not fit for the airwaves.

On a scale of 1 to 10, give The Strip a 3. Adult Swim has nothing to fear.

Discuss the first week of TNN’s new animation block here.

# Task
Copy the lines further down from the one with "Calculated relative" on.

# Data
=====
Calculated relative energies of isomers, eV (gas phase, no zero-point energy; best shapes found)

| isomer | energy |
|---|---|
| C=C(CS)C(=N)N | 0.00 |
| CC1(C2NN2)CS1 | 1.73 ± 0.02 |
| C=C(CS)C1NN1 | 2.00 ± 0.02 |
| C=C([CH-][NH+]=N)CS | 2.03 ± 0.02 |
| C[C@]1(CS)[C@@H]2NN21 | 2.72 ± 0.02 |

| isomer | energy |
|---|---|
| CS(=O)C(O)CC(=O)CC1CCC1 | 0.00 |
| CS(=O)C(O)/C=C(\O)CC1CCC1 | 0.45 ± 0.04 |
| [CH2-][S+](O)C(O)CC(=O)CC1CCC1 | 1.24 ± 0.04 |

| isomer | energy |
|---|---|
| CC1(Br)COC(=C=O)/C1=N\S | 0.00 |
| C[C@](Br)(CO)[C@]12N=S1C2=C=O | 0.07 ± 0.09 |
| [O-]C#CC1=N[SH+]CC1(Br)CO | 1.04 ± 0.09 |
| CC(Br)(CO)C(=C=C=O)N=S | 1.39 ± 0.09 |

| isomer | energy |
|---|---|
| C=C1CC(CC(=O)CCC(C)=O)O1 | 0.00 |
| C#CCC(O)CC(=O)CCC(C)=O | 0.24 ± 0.02 |
| C#CC[C@H](O)C[C@]1(O)CC=C(C)O1 | 0.65 ± 0.02 |
| C#CC[C@H](O)/C=C1/CC[C@](C)(O)O1 | 0.71 ± 0.02 |
=====

# Answer
Calculated relative energies of isomers, eV (gas phase, no zero-point energy; best shapes found)

| isomer | energy |
|---|---|
| C=C(CS)C(=N)N | 0.00 |
| CC1(C2NN2)CS1 | 1.73 ± 0.02 |
| C=C(CS)C1NN1 | 2.00 ± 0.02 |
| C=C([CH-][NH+]=N)CS | 2.03 ± 0.02 |
| C[C@]1(CS)[C@@H]2NN21 | 2.72 ± 0.02 |

| isomer | energy |
|---|---|
| CS(=O)C(O)CC(=O)CC1CCC1 | 0.00 |
| CS(=O)C(O)/C=C(\O)CC1CCC1 | 0.45 ± 0.04 |
| [CH2-][S+](O)C(O)CC(=O)CC1CCC1 | 1.24 ± 0.04 |

| isomer | energy |
|---|---|
| CC1(Br)COC(=C=O)/C1=N\S | 0.00 |
| C[C@](Br)(CO)[C@]12N=S1C2=C=O | 0.07 ± 0.09 |
| [O-]C#CC1=N[SH+]CC1(Br)CO | 1.04 ± 0.09 |
| CC(Br)(CO)C(=C=C=O)N=S | 1.39 ± 0.09 |

| isomer | energy |
|---|---|
| C=C1CC(CC(=O)CCC(C)=O)O1 | 0.00 |
| C#CCC(O)CC(=O)CCC(C)=O | 0.24 ± 0.02 |
| C#CC[C@H](O)C[C@]1(O)CC=C(C)O1 | 0.65 ± 0.02 |
| C#CC[C@H](O)/C=C1/CC[C@](C)(O)O1 | 0.71 ± 0.02 |